1 Overview of the BIM Execution Planning Procedure for Building Information Modeling
Introduction to Building Information Modeling
Building Information Modeling (BIM) is a process focused on the development, use, and transfer of a digital information model of a building project to improve the design, construction, and operations of a project or portfolio of facilities. The National Building Information Modeling Standards (NBIMS) Committee defines BIM as:
“… a digital representation of physical and functional characteristics of a facility. A BIM is a shared knowledge resource for information about a facility forming a reliable basis for decisions during its life-cycle; defined as existing from earliest conception to demolition. A basic premise of BIM is the collaboration by different stakeholders at different phases of the life cycle of a facility to insert, extract, update or modify information in the BIM to support and reflect the roles of that stakeholder.”
When properly implemented, BIM can provide many benefits to a project. The value of BIM has been illustrated through well-planned projects which yield: increased design quality through effective analysis cycles; greater prefabrication due to predictable field conditions; improved field efficiency by visualizing the planned construction schedule; increased innovation through the use of digital design applications; and many more. At the end of the construction phase, valuable information can be used by the facility operator for asset management, space planning, and maintenance scheduling to improve the overall performance of the facility or a portfolio of facilities. Yet, there have also been examples of projects where the team did not effectively plan the implementation of BIM and incurred increased costs for the modeling services, schedule delays due to missing information, and little to no added value. Implementing BIM requires detailed planning and fundamental process modifications for the project team members to successfully achieve the value from the available model information.
BIM can be implemented at many phases throughout a project, but the current technology, training, and costs of implementation relative to added value must always be considered when determining the appropriate areas and levels of detail needed in the information modeling processes. Teams should not focus on whether or not to use BIM in general, but instead, they need to define the specific implementation areas and uses. A team should aim to implement BIM at the level needed to maximize value while minimizing the cost and impact of the modeling implementation. This requires the team to selectively identify appropriate areas for BIM implementation and plan these implementation areas in detail.
Why Should the Project Team Develop a BIM Project Execution Plan?
To effectively integrate BIM into the project delivery process, it is important for the team to develop a detailed execution plan for BIM implementation. A BIM Project Execution Plan (hereinafter referred to as the ‘BIM Plan’) outlines the overall vision along with implementation details for the team to follow throughout the project. The BIM Plan should be developed in the early stages of a project; continually developed as additional participants are added to the project; and monitored, updated, and revised as needed throughout the implementation phase of the project. The plan should define the scope of BIM implementation on the project, identify the process flow for BIM tasks, define the information exchanges between parties, and describe the required project and company infrastructure needed to support the implementation.
By developing a BIM Plan, the project and project team members can achieve the following value:
- All parties will clearly understand and communicate the strategic goals for implementing BIM on the project
- Organizations will understand their roles and responsibilities in the implementation
- The team will be able to design an execution process which is well suited for each team member’s business practices and typical organizational workflows
- The plan will outline additional resources, training, or other competencies necessary to successfully implement BIM for the intended uses
- The plan will provide a benchmark for describing the process to future participants who join the project
- The purchasing divisions will be able to define contract language to ensure that all project participants fulfill their obligations
- The baseline plan will provide a goal for measuring progress throughout the project.
BIM, like other new technologies, can carry some level of additional process risk when implemented by teams that are not experienced with the implementation process, or if people are not familiar with the strategies and processes of their team members. Ultimately, the entire team will gain value through the increased level of planning by reducing the unknowns in the implementation process thereby reducing the overall risk to all parties and the project.
The BIM Project Execution Planning Procedure
This guide outlines a four-step procedure to develop a detailed BIM Plan. The procedure is designed to steer owners, program managers, and early project participants through a structured process to develop detailed, consistent plans for projects. This procedure was developed through a multi-step research process which included industry interviews with over 40 industry experts, detailed analysis of existing planning documents, focus group meetings with industry participants, process mapping research to design an efficient and effective mapping structure, and case study research to validate the procedure.
The four steps, shown in Figure 1-1, consist of identifying the appropriate BIM goals and uses on a project, designing the BIM execution process, defining the BIM deliverables, and identifying the supporting infrastructure to successfully implement the plan. These steps are introduced in the following sections, and then a chapter in this guide is dedicated to explaining the details related to each step. Detailed templates have also been created to support each of these steps. These templates are available on the project website as well as the printed examples included in the Appendices of this guide.

Identify BIM Goals and Uses
One of the most important steps in the planning process is to clearly define the potential value of BIM on the project and for project team members through defining the overall goals for BIM implementation. These goals could be based on project performance and include items such as reducing the schedule duration, achieving higher field productivity, increasing quality, reducing the cost of change orders, or obtaining important operational data for the facility. Goals may also relate to advancing the capabilities of the project team members, for example, the owner may wish to use the project as a pilot project to illustrate information exchanges between design, construction, and operations or a design firm may seek to gain experience in the efficient use of digital design applications. Once the team has defined measurable goals, both from a project perspective and company perspective, then the specific BIM uses on the project can be identified.
The guide includes twenty-five common uses for BIM which have been identified through analysis of project case studies, interviews with industry experts, and review of the literature. A BIM Use is a unique task or procedure on a project which can benefit from the integration of BIM into that process. The twenty-five identified uses are not comprehensive but provide a good representation of the current uses of BIM within the industry. Several examples of BIM Uses include design authoring, 4D modeling, cost estimating, space management and record modeling. The team should identify and prioritize the appropriate BIM Uses which they have identified as beneficial to the project. The procedure for identifying BIM Goals and Uses is discussed in further detail in Chapter Two of this guide.
Design the BIM Execution Process
Once the team has identified the BIM Uses, a process mapping procedure for planning the BIM implementation needs to be performed. Initially, a high-level map showing the sequencing and interaction between the primary BIM Uses on the project is developed (see Figure 1-2). This allows all team members to clearly understand how their work processes interact with the processes performed by other team members.

After the high-level map is developed, then more detailed process maps should be selected or designed by the team members responsible for each detailed BIM Use. For example, the high-level map will show how the BIM authoring, energy modeling, cost estimating, and 4D modeling are sequenced and interrelated. A detailed map will show the detailed process that will be performed by an organization or, in some cases, several organizations, such may be the case for energy modeling. The procedure for designing the BIM execution process is discussed in further detail in Chapter 3 of this guide.
Develop Information Exchanges
Once the appropriate process maps have been developed, the information exchanges which occur between the project participants should be clearly identified. It is important for the team members, in particular, the author and receiver for each information exchange transaction, to clearly understand the information content. This information content for the exchange can be defined in the Information Exchange table a portion of which is displayed as an example in Figure 1-3. The procedure for defining the information exchanges is discussed in further detail in Chapter Four of this guide.

Define Supporting Infrastructure for BIM Implementation
After the BIM uses for the project have been identified, the project process maps are customized, and the BIM deliverables are defined, the team must develop the infrastructure needed on the project to support the planned BIM process. This will include the definition of the delivery structure and contract language; defining communication procedures; defining the technology infrastructure; and identifying quality control procedures to ensure high-quality information models. The procedure for defining the infrastructure along with methods to implement and track progress is discussed in further detail in Chapter 5 of this guide.
What Information is Included in a BIM Project Execution Plan?
When complete, the BIM Plan should address the following categories of information:
- BIM Project Execution Plan Overview Information: Document the reason for creating the Project Execution Plan.
- Project Information: The Plan should include critical project information such as project numbers, project location, project description, and critical schedule dates for future reference.
- Key Project Contacts: As part of the reference information, A BIM Plan should include contact information for key project personnel.
- Project Goals / BIM Objectives: This section should document the strategic value and specific uses for BIM on the project as defined by the project team in the initial step of the planning procedure. Additional information regarding this category is included in Chapter Two.
- Organizational Roles and Staffing: One of the primary tasks is to define the coordinator(s) of the BIM planning and execution process throughout the various stages of the project. This is particularly important when identifying the organization(s) who will initiate the development of the BIM Plan, as well as the required staff to successfully implement the plan.
- BIM Process Design: This section should clearly illustrate the execution process through the use of process maps which are developed in the second step of the planning procedure. Additional information regarding this category is included in Chapter Three.
- BIM Information Exchanges: The model elements and level of detail required to implement each BIM Use should be clearly defined in the information exchanges requirements. Additional information regarding this category is included in Chapter Four.
- BIM and Facility Data Requirements: The owner’s requirements for BIM must be documented and understood.
- Collaboration Procedures: The team should develop their electronic and collaboration activity procedures. This includes the definition of model management procedures (e.g., file structures, and file permissions) as well as typical meeting schedules and agendas.
- Model Quality Control Procedures: A procedure for ensuring that the project participants meet the defined requirements should be developed and monitored throughout the project.
- Technology Infrastructure Needs: The hardware, software and network infrastructure required to execute the plan should be defined.
- Model Structure: The team should discuss and document items such as model structure, file naming structure, coordinate system, and modeling standards.
- Project Deliverables: The team should document deliverables required by the owner.
- Delivery Strategy / Contracts: This section should define the delivery strategy which will be used on the project. The delivery strategy, e.g., design-build vs. design-bid-build, will impact implementation and it will also impact the language which should be incorporated into the contracts to ensure successful BIM implementation.
Note: These items are discussed in further detail in Chapter 5 of this guide.
Who Should Develop the BIM Plan?
To develop the BIM Plan, a planning team should be assembled in the early stages of a project. This team should consist of representatives from all the primary project team members including the owner, designers, contractors, engineers, major specialty contractors, facility manager, and project owner. It is very important for the owner, as well as, all primary team members to fully support the planning process. For the initial goal setting meetings, key decision-makers should be represented from each of the organizations so that the overall goals and vision for implementation on the project are clearly defined for further planning initiatives. Once this initial goal setting is complete, then the detailed implementation processes and information exchanges can be developed and implemented by the lead BIM coordinators for each of the parties.
The lead party for coordinating and compiling the BIM Plan should be clearly identified. This role may vary based on the project delivery method, the timing of the BIM Plan development, and the expertise of the participants. Parties who may lead this planning initiative could include the owner, architect, program manager, or construction manager. For some projects, it may be beneficial to have an initial party start the planning, e.g., the owner may begin the planning prior to contracting with additional parties for their services, and then the BIM Plan may be transitioned and completed by another party, such as the construction manager or architect. In some circumstances, it may be beneficial to contract with a third party to facilitate the planning procedure if the team is inexperienced or the team finds it beneficial to have a facilitator for the planning activities.
What Meetings are Needed to Successfully Develop the BIM Plan?
The BIM Plan for the project cannot be developed in isolation. No one party within the project team can adequately outline the execution plan, while also obtaining the necessary team member commitments for successful BIM implementation. In order to have a successful project using BIM, full coordination and collaboration by all parties is an absolute necessity. The planning team should conduct a series of planning meetings to develop the execution plan. On most projects, a minimum of two or three meetings will be needed to develop the overall BIM Plan. The initial meeting will need to have key decision makers for all organizations. Follow-up meetings will require fewer people, and be more targeted on the details related to execution. A detailed outline of a series of four meetings for developing the BIM Plan is included in Chapter 6 of this guide and includes template agendas and interim activities to be performed by the planning team.
How Does the BIM Planning Procedure Integrate With the National BIM Standard?
The National Building Information Modeling Standard – United States™ (NBIMS-US) is currently being developed by the buildingSMART alliance™, a part of the National Institute for Building Sciences. The goal of the NBIMS-US is to identify and define standard information exchanges that are required on facility projects. The BIM Planning Procedure is designed to complement the standard exchange requirements under development in the NBIMS-US initiative. Ultimately, the vision will be that a project team can seamlessly integrate the information exchanges in the NBIMS-US with Step 3 of this execution planning procedure which focuses on Information Exchange Requirements. As the information exchanges become standardized throughout the industry, the third step of this process could be simplified by referencing the standard exchanges, instead of providing a custom information exchange requirement for each task.
If the industry standardizes the procedure for planning the BIM Execution on projects, then organizations can create their typical company workflows and procedures in a format to easily integrate with the BIM Planning Procedure. This will make it easier for teams to quickly plan the execution strategy on a project. If all organizations map their standard processes, then the project execution planning procedure is a design task which compiles the different work processes from the various team members (see Figure 1-4). It will also make it easier for team members including the owner to quickly and effectively understand and evaluate execution plans since they will be organized in a standard format with consistent information.

a process focused on the development, use, and transfer of a digital information model of a building project to improve the design, construction, and operations of a project or portfolio of facilities.
Is a planning the results from the BIM Project Execution Planning Process. This document lays out how BIM will be implemented on the project as a result of the decision of the group.

**Exercise**
How many lines further on contain "CCOC1"?

**Given**
Loss of methanol: 6 computed examples (electronic energies, gas phase; products apart; closed-shell steps only)

barrier, reaction energy in kcal/mol
- CO[C@@](C)(CO)[C@H](C)C=N → C/C(C=N)=C(/C)CO.CO: 61.8 ± 0.7, 16.2 ± 0.7
- C=CN[C@@H](Cl)[C@H](C)OC → C=CN/C(Cl)=C/C.CO: 74.5 ± 0.6, 20.1 ± 0.6
- CC(O)(CO)CCO → CC(=O)CCO.CO: 88.0 ± 0.4, 13.4 ± 0.3
- C=NOC1(OC)CCOC1 → C=NOC1=CCOC1.CO: 71.9 ± 0.7, 24.3 ± 0.7
- CCSC(OC)/C(C)=C\O → CCS/C=C(/C)C=O.CO: 35.5 ± 0.7, 9.4 ± 0.7
- COC(=O)C(C)SS → CC1SSC1=O.CO: 48.5 ± 0.6, 24.7 ± 0.6

**Solution**
1